The meaning of _root_ in sbt - scala

-- numbers from a calculation --
+++
Calculated barriers (gas phase, no zero-point energy; machine-learned potential, ±0.5 kcal/mol)

{"reactant": "C=CN=C=C(C)O", "reactions_kcal_mol": [{"product": "C/C(O)=C1\\CC=N1", "barrier": 33.3, "type": "ring closure (ring of 4)"}, {"product": "CC(=O)C1=NC1C", "barrier": 41.8}, {"product": "CC1(O)[C]N=CC1", "barrier": 44.8, "type": "ring closure (ring of 5)"}, {"product": "C#C.CC(O)C#N", "barrier": 52.1, "type": "loss of acetylene"}, {"product": "C=C(O)C1=NC1C", "barrier": 58.0}, {"product": "C=C.CC(=O)C#N", "barrier": 59.7, "type": "loss of ethylene"}, {"product": "C=C/N=C\\C(=C)O", "barrier": 62.8, "type": "[1,3] hydrogen shift"}, {"product": "CC#C/N=C\\CO", "barrier": 72.9, "type": "[1,5] shift of a group"}]}

* * *

Calculated relative energies of isomers, eV (electronic energies, gas phase; best shapes found; from a machine-learned potential, ±0.02 eV)

CS(=O)(=O)CC=[NH2+] < CS(=O)(O)=CC=[NH2+] < C=S1(=O)CC([NH3+])O1
0.00, 0.29, 2.52
+++
-- end --

I have two separate Scala projects. In both projects, the build.sbt has the line:
lazy val V = _root_.scalafix.sbt.BuildInfo
The two projects contain several projects so both build.sbt files are multi-project builds. In my research, I came across the idea of a root project and I think _root_ in the above value denotes the root project.
My problem is that in one of the projects, sbt cannot resolve the symbol scalafix in lazy val V = _root_.scalafix.sbt.BuildInfo. When I search scalafix.sbt.BuildInfo in this project, I can find the related jar but sbt somehow misses it. The two projects in so far as I can tell are almost identical but one resolves scalafix while the other does not.
For both projects, the jar seems to be located at the below directory in my Mac:
What is _root_ and how can I help sbt resolve scalafix?

I think root in the above value denotes the root project.
No, this is not true.
All sbt files are scala code and _root_ has the same meaning as _root_ in scala. Thus the answer is the same as in What is the root package in Scala.
The two projects in so far as I can tell are almost identical but one resolves scalafix while the other does not.
The problem is most probably the missing sclafix plugin.
Check that the plugin is enabled in project/plugins.sbt with line
addSbtPlugin("ch.epfl.scala" % "sbt-scalafix" % "0.9.1")


Scala "not found: object com" - should i really add entry in build.sbt if there are no other dependencies?

I have created basic Scala Play application with play-scala-seed. This project compiles and runs with sbt run. But I have another Scala project that compiles and runs and which I have submitted to my local Ivy repository with command sbt publishLocal. This other project was saved at C:\Users\tomr\.ivy2\local\com.agiintelligence\scala-isabelle_2.13\master-SNAPSHOT as a result of this command.
Then I imported (exactly so - imported, no just opened) my Play project in IntelliJ and I used Project - Open Module Settings - Project Settings - Libraries to add com.agiintelligence jar from my ivy2 location. After such operations IntelliJ editor recognizes com.agiintelligence classes. That is fine.
But when I am trying to run my Play application with sbt run, I experience the error message not found: object com that is exactly when compiling import com.agiintelligence line in my Scala controller file of Play application.
Of course - such error has been reported and resolved with, e.g. object play not found in scala application
But that solution suggests to append build.sbt file. My build.sbt file is pretty bare:
name := """agiintelligence"""
organization := "com.agiintelligence"
version := "1.0-SNAPSHOT"
lazy val root = (project in file(".")).enablePlugins(PlayScala)
scalaVersion := "2.13.5"
libraryDependencies += guice
libraryDependencies += "" %% "scalatestplus-play" % "5.0.0" % Test
// Adds additional packages into Twirl
//TwirlKeys.templateImports += "com.skaraintelligence.controllers._"
// Adds additional packages into conf/routes
// play.sbt.routes.RoutesKeys.routesImport += "com.skaraintelligence.binders._"
My Play application contains (as can bee seen from the IntelliJ project pane) some tens of 'external libraries' (it shows my com.agiintelligence jar as well), but why should I add my own ivy2 library in build.sbt file if no other libraries are listed here? What is different with my library? It is on my computer, in the repository as expected already?
Of course, I can try to add it build.sbt and issue sbt update and see what happens, but I can not understand this logic? Can someone explain it and provide some clue to intelligible solution of my error message?
My Play application contains (as can bee seen from the IntelliJ project pane) some tens of 'external libraries'
Those are probably just transitive dependencies of your Play dependency, that is why sbt downloaded all of them and put them in your classpath so you could use them without you needing to tell it about them; because the pom of Play already did.
It is not that the build tool or the IDE magically added all those dependencies for you because they read your mind and magically understood you wanted them. And that for some reason the magic stopped working for your own library.
Why it is not sufficient to list it Project-Setting--External Libraries in IntelliJ only?
That is sufficient for the IDE to work, but not for the build tool. The build tool is independent of the IDE; it doesn't know about it. sbt just knows about the dependencies you configured in your definition file.
Even more, you should always configure your dependencies on your build tool and then import that in the IDE; rather than the opposite. IDEs are graphical tools, so their state can not be committed, can not be shared, can not keep track of changes, can not be used in CI / CD environments; additionally, different teammates may want to use different IDEs.
I resolved the error message by adding line in build.sbt file
libraryDependencies += "de.unruh" %% "scala-isabelle" % "master-SNAPSHOT"
and by subsequent run of sbt update.
Error is solved, but the main question still stand - why I had to do this? Why there are tens of dependencies that are not listed in build.sbt and why should I list my dependency in build.sbt and why it is not sufficient to list it Project-Setting--External Libraries in IntelliJ only?
OK, comment by #Luis_Miguel_Mejía_Suárez gave the explanation, that comment is the actual and expected answer to my question.

How to use SBT's externalPom() command

I have a Maven POM file that the deployment engineers need to deploy the system in the enterprise. I have developers using SBT for a Scala project. They use SBT targets that just aren't supported in Maven. We'd like to use the Maven POM file to define the dependencies, slurp in those dependencies in SBT, and define SBT development targets there.
According to the SBT documentation, the externalPom() command is the way to do that. But even with the simplest POM file (two developers have tried this with two different simple POM files that defined different dependencies), the externalPom() command seems to half work. The SBT targets clearly recognize the dependency defined in the POM, but can't resolve it. This error arises:
Cannot add dependency 'commons-collections#commons-collections;3.2.2'
to configuration 'default' of module
default#maven-sbt$sources_javadoc;0.1-SNAPSHOT because this
configuration doesn't exist!
When the externalPom() command is commented out and the equivalent dependency added directly in the build.sbt file everything goes swimmingly. The dependency comes directly from Maven Central in both cases; one from copying the dependency from the Maven tab and one from copying the dependency from the SBT tab. Once again, two developers are seeing exactly the same thing, from two different dependencies. The thing that's common is that both developers have reduced the build.sbt file down to a single statement. In the "slurp from POM" case, that statement is externalPom(). In the "plain old SBT" case, that statement is the dependency copied from Maven Central. The POM file is a dependency list with a single dependency (as simple as we can make it and still test externalPom()).
We suspect that we need something else in the build.sbt to make the externalPom() command work but we don't know what it is. Any help with that would be greatly appreciated.
I did some experimentation with this, and was able to replicate your error in my experiments.
I'm still a bit of a Scala / SBT newbie, but I created a build.sbt file that looks like so:
val Default = config("default")
lazy val root = (project in file(".")).
This did compile for me!
One non-obvious catch: I had to make sure to include the scala-library in my POM file as a dependency

Pasted in at this point: calculated results
Isomers by computed energy, kcal/mol (gas phase, no zero-point energy; best shapes found; from a machine-learned potential)

isomer,energy
COCC(=[NH2+])c1cccs1,0.0
CO/C=C(/[NH3+])c1cccs1,19.9 ± 0.7
COCC(=N)C1=[S+]C=CC1,42.1 ± 0.7
C[OH+]CC(=N)c1cccs1,42.7 ± 0.7
COCC(=N)c1ccc[sH+]1,50.8 ± 0.7

isomer,energy
N=C(C=O)NCO,0.0
OCNC1=CON1,72.4 ± 0.5
OCNC1[C]ON1,111.9 ± 0.5

isomer,energy
CSC(C)=[NH2+],0.0
CSCC=[NH2+],13.4 ± 0.3
C=C([NH3+])SC,23.4 ± 0.3
C[SH+]C(C)=N,33.8 ± 0.4

isomer,energy
C[C@H]1CC=N[C@H](O)C1=S,0.0
CC(C=S)C/C=N\C=O,9.4 ± 0.6
CC(CC=N)C(=S)C=O,9.8 ± 0.6


Calculated reactions, lowest barriers found (gas phase, no zero-point energy; products in contact; from a machine-learned potential, ±0.5 kcal/mol)

Reactions of C=CC(C)=[NH2+]

| product | barrier (kcal/mol) | reaction energy (kcal/mol) | kind |
|---|---|---|---|
| CC1=CC[NH2+]1 | 51 | 23 | ring closure (ring of 4) |
| C[CH+]C(C)=N | 64 | 57 | [1,4] hydrogen shift |
| C=C(N)[CH+]C | 65 | 36 | [1,4] hydrogen shift |
| CC1([NH3+])C=C1 | 90 | 42 |  |
| C.C=CC#[NH+] | 96 | 44 | loss of methane |

sbt : Is there a better way of structuring large build.sbt files

Problem description: large sbt file
Our current build.sbt spanns 250+ lines.
We have two problems:
current approach grouping of data and comments:
// Plugins ///////////////////////////////////////////////////
// basic configuration : projects ///////////////////////////
name := """projectName"""
lazy val projectName =
(project in file(".")).....
logic reuse
We have some configuration logic we would like to share between different projects.
Is there a way to include other *.sbt files?
Or do you have a suggestion how to solve this problem without resorting to write a sbt plugin?
Is there a way to include other *.sbt files?
Yes, you can simply put parts of your build.sbt file into other *.sbt files within your project root. SBT picks up all *.sbt files and merges them together, as there was only a single large file.
One thing you can do is to factor out parts of your build info into scala files in the project directory.
E.g. in our build we have a file Dependencies.scala in the project directory, which contains all dependencies of the various projects in one place:
object Dependencies {
val akka_actor = "com.typesafe.akka" %% "akka-actor" % "2.3.13"
// ...
This can then be imported from the build.sbt:
import Dependencies._
lazy val foo = Project(...) dependsOn (akka_actor, ...)
You can also put tasks and commands into objects in the project directory.
Update: One thing I often do when looking for inspiration about how to organize a build is to look at the build of complex, high-profile scala projects such as akka. As you can see, they have moved a lot of logic into scala files in the project directory. The build itself is defined in AkkaBuild.scala.

What is the issue with this sbt file?

When I import a SBT project into intelliJ, the build.sbt file is showing lot of errors as shown in the following screenshot. Wondering what might be the issue
IDEA Version 13.1.4
I also see the following
The following source roots are outside of the corresponding base directories:
These source roots cannot be included in the IDEA project model. Please consider using shared SBT projects instead of shared source roots.
I think the question perhaps does not provide all the required information to answer conclusively, but I'll give it a spin anyways -
Since sbt runs correctly when invoked from the shell, we know the sbt file is fine. I use Idea for my Scala and sbt projects and I am sure the Idea sbt support works very well, but! Idea is far more restrictive than sbt when it comes to project structure. It is really easy to create a valid sbt project structure that Idea can't support very well.
Given that the source roots error indicates that the recfun/src folder is not in the project folder, it seems clear that this error is not emitted during the processing of recfun/build.sbt. The screenshot shows you have at least three different sbt files, progfun-recfun, submission and scala-recfun. Since Idea will also create projects like submission-build, and you have an assignment-build project there, something is probably broken in the project structure, not from the sbt viewpoint - there you're fine, you can build - but from the Idea viewpoint, which is more restrictive.
My suggestion to resolve this would be to change your project structure as follows. First, have a top level project with a build.sbt. Then create a sub-project for each src folder you want. Do not put a src folder in your top level project. Each sub-project needs a build.sbt as well.
Second, make sure the sub-projects build correctly with sbt when run from the shell. Arrange the sub-project build.sbt files with the proper dependencies, using this syntax:
lazy val a = ProjectRef(file("../a"), "a")
lazy val b = ProjectRef(file("../b"), "b")
lazy val root = Project(id = "c", base = file(".")) dependsOn (a, b)
(This example has three sister projects a, b and c, where c depends on a and b. The three projects are placed in directories with the same name, within the root directory. The code snippet is from the build file for c.)
Third, arrange your top level build.sbt to aggregate the sub-projects, using this syntax in the top level build.sbt:
lazy val a = ProjectRef(file("a"), "a")
lazy val b = ProjectRef(file("b"), "b")
lazy val c = ProjectRef(file("c"), "c")
lazy val root = (project in file(".")).
aggregate(a, b, c)
Building this top level project will build each of the sub-projects a, b and c, and the dependencies established in the sub-project build files will ensure they are built in the right order.
Fourth, import the top level project into Idea, and all should be well.
You can get fancy with the file structure if you want, because the project references use relative paths, but it's usually nice to at least start simple.
I had a lot of frustration with sbt and Idea at the start, I hope this helps :)

The article is interrupted here by a table of results:
Calculated reactions, lowest barriers found (gas phase, no zero-point energy; products apart; closed-shell steps only; ±2 kJ/mol)

reaction, barrier, reaction energy (kJ/mol)
C[C@H]1CC(=O)[C@]1(C)N>>C=C1C(=O)CC1C.N,301,+80

* * *

Calculated relative energies of isomers, kcal/mol (gas phase, electronic energies; best shapes found; from a machine-learned potential, ±0.6 kcal/mol)

isomer,energy
CC(=S)C1CC1,0.0
C[C@]12CC[C@H]1S2,2.7
CC1=C(S)CC1,3.4
CC1=CCC1S,5.7
C=C1CCC1S,6.3
CC1(S)C=CC1,8.6

---

isomer,energy
O=C=C/N=C1/CNC=N1,0.0
C=NCN=C=NC=C=O,33.9
O=C=C=NC1=NCNC1,40.4
C=NCC(=N)N=C=C=O,50.6
C=NC(C=N)N=C=C=O,57.8
O=C=C=NC1=NC[NH2+][CH-]1,79.5

---

isomer,energy
CCSCN(C)C=O,0.0
C[C@H]1SCN(C)[C@H]1O,6.2
CNCSC(C)C=O,16.4
C=CC(O)N(C)CS,28.0

---

isomer,energy
CC(=O)C(Cl)C=O,0.0
C/C(=C/Cl)OC=O,0.9
CC1=COC(Cl)O1,8.1

---

isomer,energy
CCCSC(=N)CO,0.0
C[C@H]1CS[C@]1(N)CO,0.4
CC(CS)C(=N)CO,1.9
CC(CS)/C(N)=C/O,3.8

---

isomer,energy
CC1(C)C(=O)NC=C1N,0.0
CC1(C)C(=O)N=CC1N,9.2
CC(C)/C(N)=C\N=C=O,10.8
CC1(C)C(N)=CN=C1O,11.4
CC1=C(N)C=NC1(C)O,15.9
CC1(C)C(=N)C=NC1O,18.4
CC1=C(O)N=CC1(C)N,19.5
C[C@]12C[C@@]1(O)N=C[C@@H]2N,36.2

---

isomer,energy
CC(=O)N(C)/C=C/SC=O,0.0
CC(=O)CN/C=C/SC=O,9.2
CC(=O)C/N=C\CSC=O,10.7
C=C(O)C/N=C\CSC=O,22.5
C=C(O)CN/C=C/SC=O,23.6
CC1(O)CN1/C=C/SC=O,33.4

---

isomer,energy
C=CCNC=O,0.0
C1=NCCCO1,1.6
C=CC/N=C\O,14.7
C=NCCC=O,14.9
[C-]#[N+]CCCO,20.5
C=COCN=C,30.4

---

isomer,energy
CN(C)C1=CCC1=O,0.0
C=CC(=C=O)N(C)C,10.2
C=C/C(=C\[O-])[N+](=C)C,20.8

---

isomer,energy
OCN1CC[SiH](O)C1,0.0
ON1CCC[SiH](O)C1,23.7
C=CC[SiH](O)CNO,40.1
CCCN(O)C[SiH]=O,64.8

* * *

Computed reactions and their energies (electronic energies, gas phase; machine-learned potential, ±0.6 kcal/mol)

C[C:1]1([Cl:2])C=[C-][S+]=[C:3]1C>>C[C:1]1=C[C]S[C:3]1(C)[Cl:2]
broken C1–Cl2; formed Cl2–C3
ΔE = -21.0 kcal/mol

C[C:3]1=[S+][C-]=C[C:2]1(Cl)[CH3:1]>>C[C:3]1([CH3:1])S[C]C=[C:2]1Cl
broken C1–C2; formed C1–C3
ΔE = -22.2 kcal/mol

CC1=[S+][C-]=[CH:2][C:1]1(C)Cl>>C/C(SC#[CH:2])=[C:1](/C)Cl
broken C1–C2
ΔE = -22.6 kcal/mol

CPCC(C=[O:1])=C(C)[CH3:2]>>CPC/C(=C/[OH:1])C(C)=[CH2:2]
broken C2–H3; formed O1–H3
ΔE = 11.3 kcal/mol

CC(C)=C(C[PH:1]C)[CH:2]=[O:3]>>CC(C)=C1C[P:1](C)[O:3][CH2:2]1
broken P1–H4; formed P1–O3, C2–H4
ΔE = -13.2 kcal/mol

IntelliJ Idea sbt managed source file

I am using sbt-buildinfo plugin that generates Scala source from my build definitions, allowing me to reference project name, version, etc. from my Scala code.
It does this by generating a file BuiltInfo.scala with the following contents:
package hello
case object BuildInfo {
val name = "helloworld"
val version = "0.1-SNAPSHOT"
val scalaVersion = "2.10.3"
val sbtVersion = "0.13.2"
Everything compiles and I can reference those vals.
However, IntelliJ Idea doesn't recognize BuildInfo.scala as a managed source file, so that it would stop showing me errors. Any idea how to do that?
Grega, are you working in a Play Framework project? Or do you have any SBT sub-projects? I don't have a complete answer, but may have a lead.
This same problem shows up in my IDEA projects when using sbt-buildinfo and sbt-scalaxb. Frustratingly, it has worked intermittently—usually after lots of tinkering around, but inexplicably stops.
I wound up digging a bit deeper (and eventually issued bug report SCL-7182 to JetBrains), and noticed the root cause was having a sub-project. When present, IDEA doesn't correctly identify src_managed for the root project, but does for the sub-project.
A work-around, for now, is to manually add the correct src_managed directory to your project's sources using the Project Structure dialog.
For reference, I'm running version 0.38.437 of the Scala plugin on IntelliJ IDEA 13.1.3.